Spring has Sprung
Drum roll please…….today, March 20th, is officially the first day of Spring, And, yesterday, Sunday, I came out — outside, that is. It was a glorious, sun-shiny day.
Just knowing that today is the first day of Spring made me want to go out and about. Yesterday was the last day of Austin’s SXSW – South by Southwest – which is dedicated to creative people highlighting their tech, film, music, education, and culture talents. The event goes for 10 days and folks from all around the world attend.
/*
Lowest calculated barriers found (gas phase, electronic energies; products apart; closed-shell steps only; machine-learned potential)

C#C[C@@]1(SC)N=CO[C@H]1Br
→ C=C=C1N=COC1Br.C=S: activation energy 40.5 ± 0.7 kcal/mol, ΔE = 20.6 ± 0.7 kcal/mol
→ C#CC1=NCOC1Br.C=S: activation energy 46.3 ± 0.7 kcal/mol, ΔE = 26.4 ± 0.7 kcal/mol

CCC(N)(O)CBr
→ CCC(=O)CBr.N: activation energy 39.0 ± 0.5 kcal/mol, ΔE = 10.3 ± 0.5 kcal/mol
→ CCC(=N)CBr.O: activation energy 53.3 ± 0.5 kcal/mol, ΔE = 14.3 ± 0.5 kcal/mol
→ CC/C(N)=C/Br.O: activation energy 55.2 ± 0.5 kcal/mol, ΔE = 14.5 ± 0.5 kcal/mol
→ C/C=C(/N)CBr.O: activation energy 59.2 ± 0.5 kcal/mol, ΔE = 16.1 ± 0.5 kcal/mol
→ CC/C(N)=C\Br.O: activation energy 60.8 ± 0.5 kcal/mol, ΔE = 17.9 ± 0.5 kcal/mol
→ CBr.CCC(N)=O: activation energy 68.6 ± 0.5 kcal/mol, ΔE = -0.4 ± 0.5 kcal/mol
→ CC.NC(=O)CBr: activation energy 79.3 ± 0.5 kcal/mol, ΔE = 0.1 ± 0.5 kcal/mol
→ CBr.CCC(=N)O: activation energy 79.7 ± 0.5 kcal/mol, ΔE = 10.8 ± 0.5 kcal/mol
→ CC.N=C(O)CBr: activation energy 100.8 ± 0.5 kcal/mol, ΔE = 12.2 ± 0.5 kcal/mol

N#CC#COC(O)CN
→ N#CC=C=O.NCC=O: activation energy 21.1 ± 0.6 kcal/mol, ΔE = -12.0 ± 0.6 kcal/mol
→ N#CC#CO.NCC=O: activation energy 40.2 ± 0.6 kcal/mol, ΔE = 17.9 ± 0.6 kcal/mol

CC(=O)NCC(N)(O)S
→ CC(=O)NCC([NH3+])(O)[S-]: activation energy 26.4 ± 0.6 kcal/mol, ΔE = 7.8 ± 0.6 kcal/mol
→ CC(=O)NCC(N)=S.O: activation energy 33.7 ± 0.6 kcal/mol, ΔE = -1.9 ± 0.6 kcal/mol
→ C[C@@]1(O)NC[C@@](N)(S)O1: activation energy 39.2 ± 0.6 kcal/mol, ΔE = 11.4 ± 0.7 kcal/mol
→ CC(=O)NCC(=O)S.N: activation energy 46.6 ± 0.6 kcal/mol, ΔE = 5.1 ± 0.6 kcal/mol
→ C/C(O)=N\CC(N)(O)S: activation energy 51.2 ± 0.7 kcal/mol, ΔE = 13.4 ± 0.6 kcal/mol
→ CC(=O)NCC(=N)S.O: activation energy 52.9 ± 0.6 kcal/mol, ΔE = 11.1 ± 0.6 kcal/mol

C[C@@H]1C(=C=C=O)OC[C@@H]1C
→ C=CC(C)COC#CC=O: activation energy 68.2 ± 0.4 kcal/mol, ΔE = 41.5 ± 0.4 kcal/mol
→ C=CCO/C(C=C=O)=C/C: activation energy 73.4 ± 0.5 kcal/mol, ΔE = 17.9 ± 0.4 kcal/mol
→ C/C=C1\OCC(C)C1=C=O: activation energy 78.7 ± 2.0 kcal/mol, ΔE = -2.9 ± 0.4 kcal/mol
→ C=C(C)C(C)C(O)=C=C=O: activation energy 81.4 ± 0.4 kcal/mol, ΔE = 7.6 ± 0.4 kcal/mol
→ CC1=C(C#CO)OCC1C: activation energy 82.3 ± 0.4 kcal/mol, ΔE = 25.9 ± 0.4 kcal/mol
→ C=CC(C)COC=C=C=O: activation energy 90.5 ± 2.0 kcal/mol, ΔE = 23.3 ± 0.4 kcal/mol

C[C@@H](Cl)ON(Cl)SN1N[C@@H]1O
→ CC(Cl)ON(Cl)S#N.N=CO: activation energy 16.2 ± 0.8 kcal/mol, ΔE = -8.1 ± 0.8 kcal/mol
→ CC(Cl)ON(Cl)S/[N+]([NH-])=C/O: activation energy 45.5 ± 0.8 kcal/mol, ΔE = 3.5 ± 0.8 kcal/mol
→ CC(Cl)ON(Cl)SN(N)C=O: activation energy 47.1 ± 0.8 kcal/mol, ΔE = -33.1 ± 0.8 kcal/mol

CC12N=C1/C2=C/N
→ [C-]#[N+]C(C)=C=CN: activation energy 4.4 ± 0.5 kcal/mol, ΔE = -37.9 ± 0.5 kcal/mol

CC(N)(O)C=O
→ CC(=O)C=O.N: activation energy 39.7 ± 0.4 kcal/mol, ΔE = 12.7 ± 0.4 kcal/mol
→ C[C@@]1(N)O[C@H]1O: activation energy 54.9 ± 0.5 kcal/mol, ΔE = 16.6 ± 0.4 kcal/mol
→ CC(=N)C=O.O: activation energy 58.9 ± 0.4 kcal/mol, ΔE = 13.1 ± 0.4 kcal/mol
→ C[C@@]1(O)N[C@H]1O: activation energy 63.4 ± 0.4 kcal/mol, ΔE = 22.0 ± 0.4 kcal/mol
→ C[C]N.O.[C-]#[O+]: activation energy 69.6 ± 0.4 kcal/mol, ΔE = 50.9 ± 0.4 kcal/mol

COP(OC)OC[SiH3]
→ CO[SiH2]COPOC: activation energy 51.9 ± 0.6 kcal/mol, ΔE = -5.3 ± 0.6 kcal/mol
→ COP(OC)O[SiH2]C: activation energy 59.5 ± 0.6 kcal/mol, ΔE = -52.4 ± 0.6 kcal/mol
→ C=[SiH2].COP(O)OC: activation energy 72.4 ± 0.6 kcal/mol, ΔE = 26.9 ± 0.6 kcal/mol
*/
(end of the data)
I haven’t desired to attend this Austin gem because it is known for heavy traffic, hard to deal with finding a parking place, and we’d have to walk for who knows how far to get to the venues. Can you imagine that positive and optimistic ME hasn’t participated in such an eclectic event? I’ll admit I’m not a “Spring” chicken, BUT then, I did a mind flip and started thinking about SPRING in my steps.
SPRING means we’re walking with a bit of a bounce in our steps, implying that we’re in a good mood or something good has just happened to us. That’s what we felt like as we navigated ourselves to the SXSW Sunday religious music in Republic Square. Funny thing — we didn’t need a crowd-control officer helping us, but we found other believers who came to enjoy the great outdoors and God’s presence on a mild last day of Winter!
The band leader said this: “You don’t need to sales pitch the gospel! Just be the example of Jesus. Just be awesome. Be really beautiful to everyone you meet, and they will ask you where it comes from! The smile on our face, the joy in our hearts say it all.”

After the SXSW we found magnificent Texas bluebonnets blossoming in abundance. A tip from a newscaster led us to this crop in South Austin at the San Jose Cemetery where we saw head stones dated back to the 1850’s. Imagine if we had stayed away from experiencing God’s creation because of weather, crowds, or traffic. We would have missed the blessings of a beautiful God-given day, praising with other believers in a park and missing the bluebonnets in a cemetery! Who says going to a cemetery is morbid? They need to go to San Jose Cemeterio and have some amazing outdoors moments!
Who wants to be so weighed down with a heavy situation? No one! But when we are, think about the good news that suddenly comes sweeping through the hills or the plains and we feel light as a feather! I felt that way yesterday! I suddenly had SPRING in my steps!
This time of year helps with that bounce in our steps! We get a fresh new perspective on life. Spring marks a new beginning. I love that it brings Easter — the celebration that Christ lives.

All of nature is renewed and it reminds me even more of God’s great love for us. Everything starts to come alive. Our world gets filled with color. At the cemetery we encountered two sisters who were at their great great grandmother’s tombstone. It read Marcelina Ledisaia 1874 – 1929. They were beaming with pride and delighted in telling us stories about her and the beautiful celebrations that take place in this historic setting. It seemed we had official tour guides. Thanks, God!
We have reasons for joy and life. We should be like sunshine rays because we have good news of a great and mighty God to share. Like the birds singing in the Spring, we should be singing songs of praise and thanksgiving with a “Spring in our Step” everyday! With each step, we should have a smile on our face and love in our hearts! After all, we know the CREATOR of Springtime. He is our Maker and He made us with “built-in” springs that cause us to rebound with God’s peace, joy and love every day!